**Given**
=====
Isomers by computed energy, kJ/mol (gas phase, electronic energies; best shapes found; from a machine-learned potential)

| isomer | energy |
|---|---|
| Nc1ccc(C(=O)C(=O)CF)cc1 | 0 |
| Nc1ccc(C(=O)C(F)C=O)cc1 | 9 ± 4 |
| N=C1C=CC(C(=O)C(=O)CF)=CC1 | 124 ± 4 |

| isomer | energy |
|---|---|
| O=C1CCCN1 | 0 |
| OC1=CCCN1 | 113 ± 2 |
| NC/C=C/C=O | 140 ± 2 |
| NCCC=C=O | 151 ± 2 |
| NC1CC=C1O | 194 ± 2 |

| isomer | energy |
|---|---|
| C=NC(N)SOC(C)=N | 0 |
| CC1=NN(C)C(SO)N1 | 4 ± 3 |
| CC1=NN(C)C(N)SO1 | 35 ± 3 |
| C[N+]1=N[C@@](C)([O-])S[C@H]1N | 84 ± 3 |
| C/C(=N/N(C)C=N)OS | 90 ± 3 |
| CN/N=C(/C)OSC=N | 91 ± 3 |

| isomer | energy |
|---|---|
| CC1OC(=O)/C(=C/CF)O1 | 0 |
| C=C1OC(=O)C(CCF)O1 | 10 ± 3 |
| CC(=O)O[C@@]1(C=O)C[C@@H]1F | 70 ± 3 |
| CC(=O)OC(=C=O)CCF | 74 ± 3 |
| CC(=O)C(F)CC(O)=C=O | 105 ± 3 |

| isomer | energy |
|---|---|
| NC(=O)C(=O)S | 0 |
| NC(=O)C(O)=S | 5 ± 2 |
| N=C(O)C(=O)S | 64 ± 2 |

| isomer | energy |
|---|---|
| O=C1C=C[C@@H]2OC=C[C@H]12 | 0 |
| O=C/C=C/c1ccco1 | 6 ± 2 |
| O=C=CCc1ccco1 | 38 ± 2 |
| O=C=C/C=C1/C=CCO1 | 75 ± 2 |
| O=C=C1CC12C=CCO2 | 190 ± 2 |
| O=C1[C@@H]2C=C[C@@]3(C[C@@H]13)O2 | 220 ± 2 |


Calculated reactions, lowest barriers found (gas phase, no zero-point energy; relative to separate molecules; ±0.3 kcal/mol)

product, barrier, reaction energy (kcal/mol)

**C=COC.CC=C=O**
CO[C@H]1CC(=O)[C@H]1C	16.8	-24.1
C=CC(=O)C(C)OC	44.0	-26.2


Calculated reactions (gas phase, electronic energies; relative to separate molecules; from a machine-learned potential, ±0.8 kcal/mol)

CC(OC(F)(F)F)=[C:1]=[O:2].C[NH2:3].[OH2:4] → CC(OC(F)(F)F)=[C:1]([OH:2])[OH:4].C[NH2:3] (two become one): broken N3-H5, O4-H6; formed C1-O4, O2-H5, N3-H6; barrier -6.3 kcal/mol
=====

**Exercise**
Give each line further up that contains "from".

**Solution**
Isomers by computed energy, kJ/mol (gas phase, electronic energies; best shapes found; from a machine-learned potential)
Calculated reactions (gas phase, electronic energies; relative to separate molecules; from a machine-learned potential, ±0.8 kcal/mol)

Everyone is talking about golf divots – but what are they?
If you’re new to golf or have simply got by until now without knowing the meaning of golf divots – you’re not alone!
Golf divots are amongst those often used golf terms that you hear all the time – but many of us don’t know exactly what they mean, why they’re important, and what we can learn from them.
And that’s where we come in! If you’re interested then keep reading, because…
…in this article, we’ll walk you through:
- What is a divot in golf?
- Why is it good to take golf divots?
- 4 Tips to help you take the right golf divot.
- 3 Things golf divots tell you about your swing.
Let’s talk divots!
What Is A Divot In Golf?
Quite simply, a divot refers to a piece of turf that is removed from the ground when playing a stroke.
With a sound golf swing, golfers should be making golf divots with every iron club they have in their bag, and in some cases with hybrids and fairway woods.
A divot is taken when a golfer’s swing is still moving downwards after striking the golf ball causing the club to slightly dig into the turf as the golf swing bottoms out – lifting some turf as a result.
It should be no more than about an inch in depth, between four to eight inches in length with the golf divot starting just after where the ball was located.
Why Is It Good To Take Golf Divots?
To divot or not to divot – it can be a pretty a contentious issue.
Most professionals take golf divots – yet the majority of average club and recreational golfers don’t. And when they do, the golf divots they take are imperfect in several ways.
The great thing about taking divots is that they allow golfers to visibly see the mistakes that they may be making in their golf swing (as discussed later within this article in what divots tell you about your swing).
A proper divot completely reflects the quality of the ball strike. Taking a few inches of turf in front of the ball is an attribute of all the greatest golf ball strikers.
A true divot is created when you hit down on the golf ball and compress the club into the turf. When you do hit down on the ball with clean contact, it helps eliminate the two dreaded “nasties” of golf: thin and fat golf shots.
To learn how to compress the golf ball properly, read our earlier article How To Create Lag in Your Golf Swing.
4 Tips To Help You Take The Correct Golf Divot:
#1: Do not be afraid!!
Many beginner golfers, particularly those who play on well-manicured high-end courses are reluctant to take a golf divot, for fear of being seen to ‘ruin’ the beautiful golf course.
However, the turf was meant for hitting with your club and a divot is inevitable.
Turf is very resilient and will soon recover, particularly if you repair your divot as required. Divot repair/replacement is detailed later within this article.
#2: Finish your golf swing.
Many amateur players feel their golf swing finishes just after making impact with the golf ball.
Sound familiar? Well, try releasing the clubhead right through the golf swing along the target line. This will help you not only improve the quality of your golf shots but also achieve a good divot pattern.
Related Article: Can A Shorter Backswing Improve Your Game?
#3: Extension of Arms and Clubhead Release
At set up, before starting your swing your arms should be straight and fully extended – and they must be in roughly the same position when you return to strike the ball.
Of course, the position will change slightly as your weight on the downswing will shift to the front foot – but the lead arm must still be fully extended.
This full-extension should continue throughout the follow-through. This process, if achieved correctly, ensures that you release the clubhead properly on impact.
#4: Correct Ball Position
Sometimes not taking a golf divot may simply be down to an incorrect ball position at address.
If you notice that your golf swing is not making solid contact with your ball then ground, the ball may be located too far forward or situated too far backward in your golf stance.
For a mid-iron, the ball position will be fairly central between both feet at address. For longer irons, the ball position will be more towards your front foot, while for shorter irons move a little towards the back foot.
These small adjustments will help greatly in helping ensure the correct contact, ball flight, and divot pattern.
To help with finding your best ball position for each club in the bag, when you next practice, make a mark next to where the ball is to determine where the divot is taken in relation to this mark.
If there is no real divot, the ball position is most likely too far forward and you are striking on the upward motion of the swing. This will result in a thin shot with a short iron in your hand. The ball comes out low and fast and will inevitably end up in troubles that lie beyond a green.
Conversely, if your divot starts at the ball or behind it, you will hit a ‘fat’ with the ball coming up short. The further behind the ball the divot is, the fatter the strike and the more distance lost.
3 Ways Golf Divots Teach You About Your Swing
One of the best and simplest ways you can determine why you are hitting the ball the way you do is by checking your divot.
#1: No Divot
Firstly, this is based on the premise that you have done suitable work on ensuring that you have the correct ball position at the address.
If you struggle taking turf when striking your golf ball, you probably have a flat swing.
A flat swing plane tends to be more around the body, like a baseball swing. This shallows the angle of attack and results in a sweeping motion rather than the desired downward blow – rendering taking a divot nigh on impossible.
Generally, this problem can be fixed by standing a little more upright and closer to the ball and then taking your golf club straight back on the takeaway. This ensures that your swing is more up and down rather than being around the body.
This will naturally help to ensure the angle of attack steepens and thereby helps you to hit down on the golf ball – and (fingers crossed) take a proper divot!
#2: Divot Direction
Ideally, your golf divot will be straight at the target line, showing that your swing is on plane.
If your divot isn’t straight at the target line, then it will generally be attributable to the clubhead not being square at impact. For right-handed golfers, if the ball goes right, then the clubface is open. Conversely, if it goes left, your clubface is closed.
If the divot is pointing towards the left for right-handed golfers, it means that your golf swing path comes from the outside towards the inside. The bigger the variation from straight to the target line, the bigger the issue.
If, for example, the divot is around 45 degrees out, your ball will have a pronounced and unwanted left to right ball flight, known as a slice. If only a few degrees off, then your ball has a much smaller left to right flight known as a fade.
A fade is manageable, but a slice needs rectifying.
Conversely, when the divot points to the right, you are probably swinging inside towards the outside – a path that tends to generate a right to left ball flight. This is known as a hook when the divot pattern is severely off line, a draw when just off line.
A draw is manageable, like the slice a hook can be very destructive.
#3: Divot Depth
Divot depth gives tells you a lot about your angle of attack into the golf ball.
As stated earlier, the perfect divot depth is about an inch deep. In an ideal world, it will be less when using longer irons as the golf swing naturally shallows out with these clubs.
The divots tend to get a little deeper as you work through the bag down to the wedges that you may carry.
If you notice that you are taking out big chunks of turf with each swing you make, then it means your golf swings are too steep.
Not only does this result in many destructive golf shots, but it may also result in injuring your wrists over a period of time, particularly when playing on firmer ground like links turf.
How to Play from a Divot
Sadly it is inevitable that at some point you will have to play from a ball lying in a divot or on a recently filled divot.
To hit a good golf shot from a divot, make sure you’re hitting down onto the ball. The simplest and best way to generate that downward strike is to set up with the ball slightly further back in the stance than you usually would.
Most golfers have resigned themselves to failing before they swing the club. All you can do is really focus on the quality of the strike and be positive.
And Finally…..Divot Repair/Replacement
It is vitally important that golfers repair their divot after every shot to help maintain the course for every golfer to enjoy.
If you are lucky enough to be playing with a golf caddie, then one of their key roles will be the repair of any divot absolving any responsibility from the golfer. Happy days!!
Divot repair/replacement policies vary at different courses and are often dictated by the type of grass that the course is built on.
In the United Kingdom and mainland Europe, virtually all courses have Poa Anna (meadow grass). Here, divots tend to come out of the ground as an intact unit of grass that fits perfectly back into the hole created with a gentle stamp.
Overseas in places such as the United States and the Rest of the Golfing World outside of Europe, the grasses may be different, particularly in warmer, dryer climates.
These will include types such as Bermuda, Zoysia, and Paspalum. These grasses tend to “explode” when taking a divot and the policy for repair here is to fill the divot with a divot mix supplied and carried by the golfers.
Looking for a way to spice up your golf game?
Golfers love to do two things – talk about their game and bet on the outcome.
Now that what is a divot in golf has been answered, why not try these? The 8 Best Golf Betting Games